The lovable celebrity hanger-on, Turtle, in HBO's hit dramedy Entourage embodies many a young man's dream. A friend you came up with back home invites you to move out to Los Angeles and live off of him with no strings attached as he rides a rocket ship to movie stardom, and takes you and the rest of his inner circle along for the ride. In many ways the character of Turtle has become something of a generation Y folk hero. As actor Jerry Ferrara's calling card, Turtle has made Ferrara admirable to guys, and just adorable to women.
Fans were actually surprised to watch as Jerry Ferrara, and his fictional counterpart, Turtle, evolved both physically and professionally in recent years. Jerry Ferrara transformed from a doughy twenty-something into a buff thirty-something man. Impressed fans posted online comments expressing their approval of Jerry's new look.
The character of Turtle grew more and more ambitious and eager to crawl out of Vincent Chase's shadow with each passing season of Entourage. As season seven of the hit HBO series drew to a close last year, Turtle was in the midst of an aggressive deal with Avion Tequila, and sporting a beautiful girlfriend on his arm (played by actress and model, Dania Ramirez).
I was impressed, as Jerry Ferrara is anything but a "Hollywood" cliché. Ferrara is a Brooklyn-bred boy, down to earth, accommodating and studiously professional. Playing Turtle on Entourage since 2004 clearly proves his acting chops.
I was excited to discuss this upcoming eighth and final season of Entourage with Jerry, what the experience has been like for him, how the show's characters have evolved over eight successful seasons on HBO, the possibility of an Entourage movie, and Ferrara's budding writing career.
PR.com (Allison Kugel): Did you already wrap the last episode of this last season of Entourage?
Jerry Ferrara: Yes. Our last day was this past Tuesday (June 28, 2011). That was the last shooting day of the show.
PR.com: How was it for you?
Jerry Ferrara: It was tough for me. I remember waking up in the morning and kind of just dreading it, knowing that it's going to be hard. Then it became such a long work day that towards the end I was so tired that I thought, "Ok, maybe I'm actually not going to be emotional about it because I'm exhausted." But, sure enough, when they called "wrap" I lost it. I had to go on a little man walk by myself and shed some tears, and it was really tough. I don't know how I feel about it just yet. I'm excited about a lot of things but I'm also sad about a lot of things.
PR.com: Being on Entourage marked a huge chapter in your life. This show was really your first big break.
Jerry Ferrara: Absolutely. I grew up on this show. I moved to LA when I was nineteen, I got Entourage when I was twenty two, and I'm thirty-one now. My entire twenties were spent playing this character and being with these guys every day.
PR.com: As far as your character Turtle goes, Kevin Connolly made a widely publicized comment about you. He said, "Out of all the guys on the show, [Jerry Ferrara] is the most unlike his character. He's, like, 180 degrees in the opposite direction." Have you lived vicariously through Turtle all these years?
Jerry Ferrara: I definitely did. I was more similar to Turtle when I was a little bit younger, which is always how I tried to play him, as kind of the young one, not even age-wise, but just maturity and status-wise, of the group. A lot of my knowledge about LA and about the entertainment business has come through this show. There have been nights when I left the set and I said, "Wow, I really wish that were real, because it would be really nice to have your three best friends around, hanging out and living life to the fullest." So, I've lived through the character and through the show, immensely.
PR.com: How would you compare your own Hollywood experience with how it's presented in Entourage?

Jerry Ferrara: Entourage, to me, is pretty accurate, especially in a true business sense. A lot of the stuff with Jeremy [Piven's] character, Ari, and most of the business stuff that's conducted through that character... Doug Ellin, our writer and creator, has done an amazing job, because that really is how the business works: from how actors get roles, and how directors come on at the last minute. As far as my own life, I've been doing a television show for eight years so I don't think I've reached the Vincent Chase status (referring to the central character in "Entourage" played by Adrian Grenier). But there have been certain parallels for me where I said, "Wow, thank God I've gotten this first-hand look because I kind of know what's going to happen in this situation." It's like, I've seen this movie before.
PR.com: Would you describe the entertainment industry as a boy's club? And do you think the character of Ari Gold is portraying a misogynistic point of view?
Jerry Ferrara: I was referring to the heavy handedness of how people get roles and how people get hired and fired. As far as the misogyny, I don't really view the show that way at all. I think it is a boy's club on a lot of levels, but this is just one story within the show. It doesn't mean that that is how every facet of the business works. It's just one particular story within the business. One of the more predominantly powerful characters, in terms of business, is female: Beverly D'Angelo's character of Barbara Miller. She's the one who bailed the Ari character out of hot water and put him back in business.
PR.com: I wasn't referring to the show, Entourage, as a whole. I'm referring specifically to the character of Ari and the way he sees the world.
Jerry Ferrara: He does say outlandish things in the midst of craziness, but he's a family man on the show. He loves his wife and he's a great father and you'll see this season, the extreme lengths in terms of his business versus his personal life, in what he goes through to try to save his marriage and his family. It's very heartbreaking stuff.
PR.com: Last season, it seemed that many of the characters progressed, both emotionally and professionally, including Turtle, yet the character of Vince regressed. Why did the writer's choose to write it that way?
Jerry Ferrara: I think with Doug writing that kind of arc, it's a tricky thing, because the Vince character is always the drive. He's the rainmaker of the group. If life is good for Vince, life is good for the other guys; if life is bad for Vince, then likewise for the guys. Trying to create obstacles for a guy who has it all is very difficult. On the show, we've done the storyline career-wise where Vince was on top and then he got knocked way down to the bottom, professionally, only to climb back up. I think from Doug Ellin's point of view, we can't keep having it where Vince gets the movie, loses the movie, has to get the movie back again. Also, I think it's worth exploring in Hollywood and in the entertainment business, just how easy it is to get caught up when you do have everything at your fingertips. I think it caught everybody by surprise. Some people loved it, and some people would rather things always just be good for the guys. I think it was a great story arc that was needed on the show, and I think it gave the Vince character some depth. [Vince] always is the kind of character that says, "I love all the toys but I don't need them. I love the money, but I don't need it." But this was the first time where you saw him on a downward spiral, and I think the show needed it.
PR.com: I do too. I actually really enjoyed the change in the dynamic of the show last season. Let's talk about you writing some episodes of Entourage for this final season. How did that come about? Did you have to really campaign for that opportunity?
Jerry Ferrara: Yes and no. I've always written in my spare time but I'm by no means a professional writer, and my relationship with Doug is so strong, we're best friends, and creatively I just saw a major opportunity to learn, even if I wasn't going write an episode. I would always go to the office and hang out when [they] were coming up with the seasonal arcs and I did learn so much. I had asked Doug as a friend and as my boss if I could get the opportunity, I would love to try. I said, "Just know I might fail, but if you're willing to let me fail, it would mean a lot to me. It's something I always wanted to accomplish." Sure enough, he gave me the opportunity to co-write two scripts with him.
PR.com: Were there any ground rules set down as far as reporting to the writers meetings?
Jerry Ferrara: Well, Doug Ellin said, "Jer, you're going to have to come to the office every day. You're not just going to show up and write your episode and leave. You have to know where we're starting, you have to know where we're finishing," and he's like, "you've gotta do it my way if you're going to do it." I jumped at the opportunity and he babysat me the whole way. He was there to guide me. He co-wrote the script, so I felt comfortable because I knew that if something I pitched or came up with sucked, he would tell me right away because his name was on it (laughs).
PR.com: How did the other cast members like what you wrote for them?

Jerry Ferrara: Everyone seemed to like it. I have to say, the response was very positive. They were very supportive of it. I was very self-conscious, like I didn't want to make it like I was writing this to write some stuff for my character. I almost wanted to, well, I would have loved if Doug would have helped me write myself out of the episode because I didn't want them to think there were selfish intentions. The response was great and they were all very supportive. It was an amazing opportunity. It changed my life because moving forward on to some other stuff I would like to write and produce and be in meetings. Now people will say, "Oh, you wrote two episodes of Entourage." That goes a long way. I'm very thankful to Doug [Ellin]. It was all Doug.
PR.com: Assuming that Turtle is in the episodes you co-wrote, how, as an actor, do you write for your character? How do you write dialogue for yourself?
Jerry Ferrara: At this stage, I'm not going to say it was easy. I obviously know the voice of the character but I didn't create that voice. There are moments where we had a funny line, but Doug would say, "That's great, but I think that's more of a [Johnny] Drama line, because he just has such command of those voices. If I heard a certain line and you asked me, "Who do you think has this line on the show?" I think all of the guys could do this. This isn't necessarily even a writing thing. This is just being a part of it for eight years. If you showed me a monologue that was just basic with some jokes and you asked me who it belongs to, I'm confident that I would get it 99.9% of the time. So the difficulty didn't come with the voices; I think the difficulties came in other ways, like I don't know how the [writers] have done this for 96 episodes, I really don't.
PR.com: It is incredible, because as writers, they are creating full three dimensional personalities.
Jerry Ferrara: And especially in the last few years as all of the characters have evolved, sometimes there are four to seven storylines that are all A and B storylines that are going on in one episode. So how do you get all these guys together for one scene if E is at the office, Ari's with his wife, Vince is with Sasha Grey, Turtle is having an Avion meeting and Drama is at an audition? At some point we all have to get together, and the way 4 to 7 storylines are woven together. That was the hardest thing that I saw.
PR.com: Over the past eight seasons of Entourage, who has been your favorite guest star?
Jerry Ferrara: Oh God! We were at the wrap party last night and they were showing a picture montage of all of the cameos we've had for all eight years and it's just so hard to choose one. Everyone from Bob Saget to Gary Busey, I mean James Cameron stands out the most for me because it was just great to see such a hall of fame director put his acting shoes on. It looked like he kind of liked not directing and just worrying about his acting for a bit. Martin Landau is a big stand out for me, and I really love the stuff with Jason Patrick when Vince was doing the Smoke Jumpers film. That stuff was very, very cool to me.
PR.com: And the episode that James Cameron appeared it, which was titled, "The Sundance Kids," wasn't that actually your favorite episode?
Jerry Ferrara: Yes, that was absolutely my favorite episode. It was the first time we ever went on location anywhere as a group and so much was going on: the Jim Cameron thing, and it was epic. It was the first trip that we ever took as a production. And it was also my first time to the Sundance Film Festival. I always said I would never go there unless I had a movie or something there. So this was an even better excuse. I went there to actually shoot a TV show.
PR.com: Are you as big of a fan of Avion Tequila as Turtle is?
Jerry Ferrara: I'm not the biggest drinker in the world, but I have gotten into Tequila recently, and yeah, I'm a giant fan of Avion. I strongly believe in the fact that it's just a cool product. The name is cool and it's one of the better Tequilas I've ever had.
PR.com: (Laughs).
Jerry Ferrara: It's really good. I'm not trying to sell you a product. There's a bottle of it in my house (laughs).
PR.com: (Laughs). I know. I only ask because I just read this morning that you like it. What's going on with plans for an Entourage movie? What do you know so far?
Jerry Ferrara: All I know is that Mark Wahlberg and Steve Levinson, two of the executive producers, really want it to happen. I know Dough Ellin really wants it to happen and Doug's going to have to be the driving force, because he's going to have to write the script and I know amongst the guys on the show, we would love to do it! I think it would be a great way to see just how many people really do watch the show and would come out to watch it as a film. I know there's a lot of interest from HBO, and even just on a studio level, in doing it. It's going to boil down to, what's the creative, what's the script like. We have to have a strong final season and the demand for us to be there and I really think it will happen.

PR.com: It's a big feat to take these larger than life Entourage characters and tie up the loose ends for this last season to satisfy the audience. Do you think that was accomplished, and what can people expect in the final season?
Jerry Ferrara: I think it was absolutely accomplished. I don't watch the show. After we shoot I'll go watch it with Doug but I don't watch it on TV only because I'm a freak and I hate to see anything I do (laughs), but I think that, for instance with Turtle, I look back, personally, at my character and where he started in season one, where he was telling girls, "Make out with me, and I'll show you where Vince eats breakfast."
PR.com: (Laughs).
Jerry Ferrara: And getting paid $100 a week as a driver to where he's finished, and where the audience will see [Turtle] has finished, it's one of the biggest evolutions I've ever seen. And it goes for all of us. Kevin Connolly's character wasn't even Vince's manager, and was living in the guesthouse fresh out of working for Sbarro's. Where he finishes is just epic! Eight years seems like a long time, but it's also flown by and the evolution is incredible. Johnny Drama has gone from an un-hirable afterthought of an actor who was on television in the 90's to where he finishes, he has a full blown career.
PR.com: You really are so much more cerebral, intellectual and grounded than Turtle, it's so distinct. Now I really get Kevin Connolly's comment about you. How was Turtle created around you?
Jerry Ferrara: I might have been more of this character when I was a teenager, but I have a particular friend who I've kind of modeled it after, who was very much like Turtle. He passed away at a young age. He was one of my best friends, so Doug did the cool thing where when they revealed my character's real name, which was Sal, that's my best friend's name who I lost. So I know who this guy is. I've always had a good [feel for] it.
PR.com: All of that being said, are you more of a relationship guy and less of a single, party kind of guy?
Jerry Ferrara: I think I am, as much as I have maybe resisted it in the past because I wanted to seem like I was the cool guy. I think deep down I just am. I like to connect, and don't get me wrong, I've had my fun in my life but I don't know, I just, I go for substance. I guess you can say I am very much a girlfriend, one woman kind of guy.
PR.com: Awww. That's sweet.
Jerry Ferrara: Yup. I think women will like that comment. I think dudes will be [disappointed] (laughs).
PR.com: That's a very un-Turtle comment.
Jerry Ferrara: What can I say?
PR.com: We all have the angel and the devil on our shoulders, so I'm sure you have both.
Jerry Ferrara: We all do, but the angel usually tries to win.
The eighth and final season of "Entourage" premieres July 24th at 10:30PM ET/PT on HBO. Follow Jerry Ferrara on Twitter @JerryFerrara.

== To do ==
Give each line further down that contains "CNC".

== Input ==
+++
Partners for NCC1=CC1: lowest calculated barriers found (electronic energies, gas phase; relative to separate molecules; closed-shell steps only; ±0.03 eV)

| partner | products | barrier (eV) | reaction energy (eV) |
|---|---|---|---|
| cyclopentadiene | NC[C@@]12C[C@@H]1[C@@H]1C=C[C@H]2C1 | 0.44 | -1.98 |
| isoprene | CC1=CC[C@@]2(CN)C[C@H]2C1 | 0.61 | -3.01 |
| methylborane | CB/C=C(\C)CN | 0.69 | -3.07 |
| phenol | NC[C@@]12C[C@@H]1[C@H]1C=C[C@@H]2C(O)=C1 | 1.09 | -0.85 |
| imidazole | NCC1(C2C=NC=N2)CC1 | 1.72 | -1.48 |
| methylamine | NCC1(CN)CC1 | 3.01 | -2.20 |

-----

Computed barriers and reaction energies (electronic energies, gas phase; relative to separate molecules; products apart, ions in contact; closed-shell steps only; from a machine-learned potential)

reactant: C[NH2:2].c1coc(C2=[CH:1]C2)c1
product: C[NH2+:2][CH:1]1C[C-]1c1ccco1
bonds: formed C1–N2
barrier: 27.8 ± 0.7 kcal/mol
reaction energy: +18.2 ± 0.7 kcal/mol

reactant: C1=C([c:1]2cc[cH:2]o2)C1.C[NH2:3]
product: C[NH:3][C:1]1(C2=CC2)C=C[CH2:2]O1
bonds: broken N3–H4; formed C1–N3, C2–H4
barrier: 59.0 ± 0.7 kcal/mol
reaction energy: +2.1 ± 0.7 kcal/mol


reactant: Clc1ccc([CH:2]2[CH2:1]OC[O:3]2)cc1
product: Clc1ccc(/[CH:2]=[CH:1]\OC[OH:3])cc1
bonds: broken C1–H4, C2–O3; formed O3–H4
barrier: 73.9 ± 0.8 kcal/mol
reaction energy: +4.9 ± 0.8 kcal/mol

reactant: Clc1ccc([CH:3]2OC[O:1][CH2:2]2)cc1
product: Clc1ccc([C:3](OC[OH:1])=[CH2:2])cc1
bonds: broken O1–C2, C3–H4; formed O1–H4
barrier: 83.2 ± 0.8 kcal/mol
reaction energy: +2.7 ± 0.8 kcal/mol

reactant: Cl[c:3]1ccc([CH:1]2COC[O:2]2)cc1
product: Cl[C:3]12C=CC(=[CH:1]COC[O:2]1)C=C2
bonds: broken C1–O2; formed O2–C3
barrier: 92.5 ± 0.9 kcal/mol
reaction energy: +54.0 ± 0.9 kcal/mol


reactant: CO[C:1]([O-])(/C=C\[CH2:2]C#N)[O:3]C
product: CO/[C:1]([O-])=C\C=[CH:2]/C#N.C[OH:3]
bonds: broken C1–O3, C2–H4; formed H4–O3
barrier: 12.8 ± 0.8 kcal/mol
reaction energy: -15.7 ± 0.8 kcal/mol

reactant: CO[C:2]([O-])(/[CH:1]=C\CC#N)[O:3][CH3:4]
product: CO[C:2](=O)[O-:3].N#CCC=[CH-:1].[CH3+:4]
bonds: broken C1–C2, O3–C4
barrier: 78.1 ± 2.1 kcal/mol
reaction energy: +67.0 ± 2.1 kcal/mol


reactant: CCC1=C(Cl)[C@@H:1](CNC)[C@H:2]1C
product: CCC(/C(Cl)=[CH:1]\CNC)=[CH:2]\C
bonds: broken C1–C2
barrier: 38.4 ± 0.8 kcal/mol
reaction energy: -1.8 ± 0.8 kcal/mol

reactant: CCC1=C(Cl)[C@@H:1](CNC)[C@H:2]1C
product: CCC(/C(Cl)=[CH:1]/CNC)=[CH:2]/C
bonds: broken C1–C2
barrier: 38.8 ± 0.8 kcal/mol
reaction energy: -4.0 ± 0.8 kcal/mol


reactant: C1OCC([CH:1]2[CH2:2][CH2:3]2)O1
product: C1OCC([CH2:1][CH:3]=[CH2:2])O1
bonds: broken C1–C2, C3–H4; formed C1–H4
barrier: 69.4 ± 0.3 kcal/mol
reaction energy: -5.9 ± 0.3 kcal/mol

reactant: C1CC1[CH:2]1[CH2:1]OC[O:3]1
product: C1CC1/[CH:2]=[CH:1]/OC[OH:3]
bonds: broken C1–H4, C2–O3; formed O3–H4
barrier: 75.8 ± 0.3 kcal/mol
reaction energy: +7.4 ± 0.3 kcal/mol

reactant: C1OC[CH:1]([CH:2]2C[CH2:3]2)O1
product: C1OC/[C:1](=[CH:2]\C[CH3:3])O1
bonds: broken C1–H4, C2–C3; formed C3–H4
barrier: 77.6 ± 2.0 kcal/mol
reaction energy: -9.4 ± 0.3 kcal/mol

reactant: C1CC1[CH:4]1[CH2:3][O:2][CH2:1][O:5]1
product: C1CC1[C:4]([CH3:3])=[O:5].[CH2:1]=[O:2]
bonds: broken C1–O5, O2–C3, C4–H6; formed C3–H6
barrier: 82.5 ± 0.3 kcal/mol
reaction energy: +4.3 ± 0.3 kcal/mol

reactant: C1CC1[CH:2]1CO[CH2:1][O:3]1
product: C1CC1[CH2:2]CO[CH:1]=[O:3]
bonds: broken C1–H4, C2–O3; formed C2–H4
barrier: 87.6 ± 0.3 kcal/mol
reaction energy: -17.7 ± 0.3 kcal/mol


reactant: C1=[C:1]([F:2])C1.C[P:4](C)(C)=[CH2:3]
+++

== Result ==
reactant: CCC1=C(Cl)[C@@H:1](CNC)[C@H:2]1C
product: CCC(/C(Cl)=[CH:1]\CNC)=[CH:2]\C
reactant: CCC1=C(Cl)[C@@H:1](CNC)[C@H:2]1C
product: CCC(/C(Cl)=[CH:1]/CNC)=[CH:2]/C